His head turns slowly towards me. “What did you just say?”

“I said, I’m not just people, I am your wife,” I mutter and fall asleep.

Chapter 21

In my dream, I am drifting up the stairs to the North Tower, I stop halfway up as I can already hear them speaking and I stop to listen.

“I did as you asked, I am unsure why you are so mad at me,” Sebastian says.

“I’m not mad at you, I just want to know exactly what you are saying to her. It comes in fits and bursts and before she said she was my wife. I can’t have her catching me off guard every time she says something like that,” CK says impatiently.

“I am suggesting to her that she leaves her husband and becomes your wife. Nothing more, nothing less.”

“But that isn’t how it is coming out. She is getting confused.”

“Of course, she is getting confused,” Sebastian retorts. “I told you before that I am messing with her whole mind, not just a single thought but a whole set of them and every time she Shifts, it throws the spell off course. It is dangerous and quite frankly, I can’t say for sure how this is going to turn out.”

“Oh, so you are getting all ethical on me now that you have finally taken her as you wanted her.”

“There was no taking involved,” Sebastian says in a snit now. “We were together, and it was perfect. Christ, that woman knows how to please a man.”

“Spare me the details,” CK growls at him. “I can do without the imagery.”

“I’m sure it wouldn’t be too taxing to picture it,” Sebastian goads him.

____________
Easiest reactions found, calculated (electronic energies, gas phase; products apart; closed-shell steps only; machine-learned potential)

**CCOS(=O)(=O)OC**
  C=C.COS(=O)(=O)O   energy change 19.3 ± 0.6 kcal/mol; barrier 44.6 ± 0.6 kcal/mol
  CC[O+](C)S(=O)(=O)[O-]   energy change 12.6 ± 0.6 kcal/mol; barrier 61.5 ± 0.6 kcal/mol
  C=O.CC.O=S(=O)=O   energy change 38.1 ± 0.6 kcal/mol; barrier 74.3 ± 0.6 kcal/mol
  CCOS1(=O)(O)CO1   energy change 64.9 ± 0.8 kcal/mol; barrier 81.9 ± 0.6 kcal/mol
  COS1(=O)(O)OC1C   energy change 63.1 ± 0.7 kcal/mol; barrier 88.5 ± 0.6 kcal/mol

**CC(C)(CO)CC#CCN**
  CC1(C)CO/C(=C/CN)C1   energy change -25.2 ± 0.7 kcal/mol; barrier 60.2 ± 0.7 kcal/mol
  C#CCC(C)(C)CO.C=N   energy change 23.5 ± 0.7 kcal/mol; barrier 82.1 ± 0.7 kcal/mol
  C=O.CC(C)CC#CCN   energy change 20.4 ± 0.7 kcal/mol; barrier 93.8 ± 0.7 kcal/mol

**C=C(C)N(C)SN**
  CN=C(C)C.N=S   energy change 33.4 ± 0.5 kcal/mol; barrier 35.4 ± 0.5 kcal/mol
  C=C(C)NC.N=S   energy change 35.8 ± 0.5 kcal/mol; barrier 54.6 ± 0.5 kcal/mol
  C/C(CN)=[N+](\C)[S-]   energy change 1.3 ± 0.5 kcal/mol; barrier 60.0 ± 2.1 kcal/mol

**CCC(N)C(C)=C=C(N)O**
  CCC(N)C(C)=C=C=O.N   energy change 10.3 ± 0.7 kcal/mol; barrier 40.2 ± 0.7 kcal/mol
  CC[C@@H]1N[C@]1(C)/C=C(/N)O   energy change -15.5 ± 0.7 kcal/mol; barrier 46.9 ± 0.7 kcal/mol
  CC#CC(N)O.CCC=N   energy change 22.1 ± 0.7 kcal/mol; barrier 56.3 ± 0.7 kcal/mol
  C/C=C\C(C)=C=C(N)O.N   energy change 14.6 ± 0.7 kcal/mol; barrier 79.0 ± 0.7 kcal/mol
  CC#CC(=N)O.CCCN   energy change 11.5 ± 0.7 kcal/mol; barrier 79.4 ± 0.7 kcal/mol
____________

“Watch yourself. If you disrespect her, I will beat you to within an inch of your life.” CK’s sinister tone has me stepping back a fraction.

“I’m not disrespecting her,” Sebastian says fiercely. “She has given me everything I ever wanted, and more. I owe her everything for what she showed me was possible today.”


“Don’t you dare fall in love with her,” CK says quietly. “You will never have her that way.”

“Won’t I? I could quite easily suggest to her that it is me she is supposed to be with.”

“You would betray me for her?” CK asks in disbelief. “A couple of hours in the sack and you would throw away our entire relationship?”

“No, of course not,” Sebastian says after a few moments. “You know that I would never do that. I just don’t see why I always end up losing out. Why don’t I ever get to be happy?”

“Oh ‘Bastian. I know you feel that way, but you mustn’t. I am still trying to fix this. I will find a way to reverse what I did.”

“I told you I don’t want to be fixed. Not now, not now that I have her.”

“You don’t have her,” CK says quietly. “She’s mine.”

“Then why aren’t you with her?” Sebastian asks bitterly. “Why are you up here arguing with me?”

“It is not my intent to argue with you, but you need to be put in your place. If I can’t trust you with her, I can’t let you continue with this arrangement.”

“What? You would take her away from me even after knowing what she did for me?” Sebastian is furious.

“Can I trust you with her?” CK asks calmly and I can hear lots of smashing and crashing going on.

“Fuck!” Sebastian yells before more crashing. “If you take her from me, you might as well just stake me. I am not living this life without her. Not now.”

“Then you need to think about what you said. I need to be able to trust you. I asked you to do this for me, if you turn around and try to take her for yourself because of something you are hoping is true, you will leave me no choice.”

“It is the truth, but I won’t,” Sebastian whispers. “Please don’t take her from me. You can trust me. Please,” he begs, and I hear CK grunt.